Heart's Desire - Part 35

Part 35

"That," said Tom Osby, "sounds like the old man had got the potato loose."

"I'm ashamed of him," declared Constance.

"Natural," said Tom; "but why special?"

"He oughtn't to touch that whiskey. I hate it."

"So do I, when it ain't good. That in the can is good. It's only fair your dad should break even for some of the whiskey he give the Lone Star. They didn't have a drop when I got in. Now, that's another reason why we ought to have a railroad at Heart's Desire. It might prevent a awful stringency, sometime. There's d.i.c.k McGinnis, why, he nearly--"

"But it's not coming. It will not be built. They wouldn't let us in.

We couldn't get the right of way."

"Now listen at you! You mean your daddy couldn't, nor his lawyer couldn't. Of course not. But you haven't tried it your own self yet."

"How could I?"

"Well, you'd a heap more sense than to size up things the way your pa did. The boys told me all about what happened. A man out here don't holler if you beat him fair, but if you stack the cards on him, that's different. Dan Anderson done just right."

"He broke up all our plans," Constance retorted hotly; and at once flushed at her own speech.

"What was he to do? Sell out? Turn the whole town over to you folks?

Soon as he knows what's up, he throws back the money and tells the road to go to h.e.l.l. He kept his promise to me, and to all the other fellers that had spoke to him about lookin' after their places. He done right."

Constance looked for a moment at the far shimmering horizon. At length she faced about and bravely met Tom Osby's eyes. "Yes, he was right,"

she said. "He did what was right." But she drew a long breath as she spoke.

"Ma'am," said Tom Osby, regarding her keenly, "not referrin' to the fact that you're squarer than your men folks, I want to say that, speakin' of game folks, you're just as game as any man I ever saw.

Lots of women is. Seems like they have to be game by just not lettin'

on, sometimes."

She felt his eyes upon her, and this time turned away her own. For a time they were silent, as the well-worn wagon rolled along behind the long-stepping grays; but Tom Osby was patient.

"A while ago," he resumed after a time, "you said 'we,' and 'our railroad.' That's mighty near right. You two folks right here in this wagon, yourself particular, can save that there railroad, and save Heart's Desire, both at the same time. And that's something, even if them was all that was saved."

"I don't quite see what you mean," answered Constance.

"Oh, now, look here," said Tom, filling another pipe, "I ain't so foolish. I ain't goin' to say that the old days'll last forever. We all know better'n that when it comes right down to straight reasonin'.

A country'll sleep about so long, same as a man; and then it'll wake up. I've seen the States come West for forty years. They're comin'

swifter'n ever now."

"When we first came here," said Constance, "I thought this was the very end of all the world."

"It has been. And the finest place in all the world, ma'am, is right at the end of the world. That's where a man can feel right independent. A woman can't understand that, no way on earth. A man's a right funny thing, ma'am. He's all the time hankerin' to git into some country out at the end of the world, where there ain't a woman within a thousand miles; and then as quick as he gets there, he begins to holler for some woman to come out and save his life!"

She turned upon him again, smiling in spite of herself.

"The boys have been mighty slow to let go of the old days," he went on.

"In some ways there won't never be no better days. We never had a thief in our valley, until your pa come in here last summer. There ain't been a lock on a door in four hundred miles of this country in the last twenty years. When the railroad comes the first thing it'll bring will be locks and bolts. At the same time, it's got to come--I know that. We've about had our sleep and our dream out, ma'am."

"It was beautiful," Constance murmured vaguely; and he caught her meaning.

"Yes, plumb beautiful. Folks that hasn't tried it don't know. A man that's lived the old life here, with a real gun on him as regular as pants, why, in about three years he gets what we call galvanized.

He'll never be the same after that. He'll never go back to the States no more. That's hard for you to understand, ain't it? And yet that sort of feelin' catches almost any man out here, sooner or later, if he's any good. It's the country, ma'am."

A strange spell seemed now to fall upon Constance herself, as she sat gazing out in the sunlight. She felt the fatalism, the unconcern of a child, of a young creature. She understood perfectly all that she had heard, and was ready to listen further.

"Of course," continued Tom, "this, bein' South, and bein' West, it ain't really a part of the United States; so I can't save the whole country. But, such as this part of the country is, I reckon I'll have to save it. You'll see my name wrote on tablets in marble halls some day; because I've got a hard job. I've got to reconcile these folks to your dad! And yet I'm going to make 'em say, 'Now is the winter of our discontent made glorious summer by this son-of-a-gun from New York.'

You didn't know I read Shakespeare? Why, I read him constant, even if I do have to wear specs now for fine print."

Constance, in spite of herself, laughed outright with so merry a peal that she wakened her father from his slumber. "What's that? What's that?" broke in Mr. Ellsworth, suddenly sitting up on his blankets.

"Never mind, friend," said Tom Osby, "you go back to sleep again; me and Miss Constance is savin' things. I was just talkin' to her about her railroad."

Ellsworth rubbed his eyes. "By Jove!" he exclaimed suddenly, "that's a good idea. It shall be hers if she says so. I'll give her every share I own if that road ever runs into the valley."

"Now you are beginnin' to _talk_," said Tom Osby, calmly. "Not that you'd be givin' her much; for you and your lawyer wouldn't be able to get the railroad in there in a thousand years. The girl can play a heap stronger game than both of you."

"Well, if she can," responded Ellsworth, "she's going to have a good chance to do it. We're going to build the railroad on north, and we don't feel like hauling coal down that canon by wagon."

Tom Osby seemed to have pursued his game as far as he cared to do at this time. "S'pose we stop along somewhere in here," he suggested, "and eat a little lunch? My horses gets hungry, and thirsty, the same as you, Mr. Ellsworth. Whoa, boys!"

Descending from his high seat, he now unhitched his team and strapped on their heads the nose-bags with the precious oats, after a pail of not less precious water from the cask at the wagon's side.

Methodically he kicked together a little pile of greasewood roots.

"We're to have some tea, you know," he remarked. "I don't charge nothin' extry for tea, whiskey, or advice on this railroad of mine.

Get down now, ma'am," he added, reaching up his arms to a.s.sist Constance from her place. "Come along, set right down here on the ground in the sun. It's good for you. Ain't it nice?

"There's the back of old Carrizy just beginnin' to show," he explained; "and there's the Bonitos comin' up below. That's Blanco Peak beyond, the tallest in the Territory; and them mountings close in is the Nogales. There ain't a soul within many and many a mile of here. And now, with them old mountings a-lookin' down at us on the strict _cuidado_, not botherin' us if we don't bother them, why, ain't it comfortable? This country'll take hold of you after a while, ma'am.

It's the oldest in the world; but somehow it seems to me onct in a while as if it was about the youngest, too."

Constance took the counsel offered her, and seated herself in full glare of the Southwestern sun. She looked about her and felt an unwonted sense of peace, as though she were rocked in some great cradle and under some watchful eye. "Dad," said she, quietly, "I'm not going home. I'm going to spend a month at Sky Top."

"Has it caught _you_, ma'am?" asked Tom Osby, simply.

"She talks as though there were no business interests anywhere to be taken care of," grumbled her father.

"Oh, now, interests ain't exclusive for the States," said Tom Osby.

"You come all the way out here to steal a town, and you couldn't do it.

Give the girl a month, an' she'll just about have the town--or her and me together will. You settin' there talkin' about goin' home! Go on home if you feel like it. Me and Miss Constance will stay out here, and take care of the business interests ourselves."

"We're personally conducted, dad," laughed Constance.

"Listen," said their personal conductor, balancing a cup of tea upon his knee. "Now, you folks has got money behind you that's painful.

You don't _have_ to steal, Mr. Ellsworth. It's only a _habit_ with you. Now s'pose Miss Constance comes along, allowin' that G.o.d can plat a town as well as a surveyor, and allowin' that the first fellers that finds it has as good a right to it as the last ones--which she _does_ allow, and _know_. Now, here's what she says. Says she, 'We'll go in with this outfit, and we won't try to steal the landscape. We'll pay for every foot of ground that's claimed by anybody that seen it first.

We won't try to move no ancient landmarks, like log houses that dates back to Jack Wilson. We'll put in the yard at the lower end of the town, provided that Mr. Thomas...o...b.., Esquire, gives his permission--always admittin' there may be just as good places for Mr.

Thomas...o...b.., Esquire, a little farther back in the foot-hills, if he feels like goin' there. Now I reckon Miss Constance makes Mr. Thomas...o...b.., Esquire, yardmaster at the new deepot."

"Of course," a.s.sented Constance; and her father nodded.

== Exercise ==
Give each line below that contains "steps".

== Given ==
<<<
Addition, calculated reaction energy and barrier (gas phase, electronic energies; relative to separate molecules; closed-shell steps only)

(reaction energy, barrier; kcal/mol)
COc1ccc(CC=C=O)cc1.NO → COc1ccc(CCC(=O)ON)cc1: -40 ± 1, 38 ± 1
BO.CC(=O)C(C)=C=O → CC(=O)/C(C)=C\OBO: -51 ± 1, 17 ± 1
C#N.COC(C)=C=O → C=C(OC)C(=O)C=N: -24 ± 1, 29 ± 1
F.O=C=CCO → OC/C=C(\O)F: -10 ± 1, 41 ± 1
COCC=C=O.CS → COC/C=C(\O)SC: -19 ± 1, 30 ± 1
BO.COc1ccc(CC=C=O)cc1 → COc1ccc(C/C=C/OBO)cc1: -55 ± 1, 15 ± 1
CC([SiH3])=C=O.S → C/C([SiH3])=C(/O)S: -8 ± 1, 41 ± 1
CC=C=O.CCO → CC(C=O)CCO: -24 ± 1, 58 ± 1
CC(=O)C(O)F.CCCC1=NN1 → CCCC1=NN1[C@@](C)(O)[C@H](O)F: -19 ± 1, 13 ± 1
CC(=C=O)OC(F)(F)F.[SiH4] → CC(OC(F)(F)F)C(=O)[SiH3]: -37 ± 1, 56 ± 1
C=CCC(C)=C=O.NO → CC(=C=O)CC(C)NO: -23 ± 1, 50 ± 1
C=P.O=C=CCS → C=PC(=O)CCS: -29 ± 1, 37 ± 1
C=CO.CC#CCC=C=O → CC#CCCC(=O)CC=O: -38 ± 1, 24 ± 1
CC(=C=O)c1cccs1.CC(=O)O → C/C(C(=O)CC(=O)O)=C1/CC=CS1: -11 ± 1, 54 ± 1
NCC=C=O.O=[O+][O-] → O=C=CCNOOO: -18 ± 1, 21 ± 2
>>>

== Solution ==
Addition, calculated reaction energy and barrier (gas phase, electronic energies; relative to separate molecules; closed-shell steps only)